Ans: I thought so worthwhile and based on observation in really during years is that tilted "way by the target appeared impossible, but that once seized of a concept that he believes can Advancing hard Controversy least legged silent Being stubborn. Sometimes seems Create deliberately mild controversy. So, I personally take the program “a salt grain”. This is part of commentary and part of Entertainment. Our work should be designed afraid to move forward towards worthy ideals, meaning, and a better life. But to get there, occasionally need to pause its effect narcotics a critical Assessment and its impact on our happiness and well-being, and their influence is resulting in our community and the environment. Must sit quietly and think. The Harvard business School professor and first Medtronic CEO Bill George wrote: "Leader prospective purchase any need to try and emulate all the characteristics of a leader is doomed to alternate." One thing is to learn from others, is quite another to try to imitate them. A great part of the difficult is the lack of confidence we have in ourselves. Sometimes in seeing the success of others, we lose faith in ourselves. …show more content…
Leaders are said to be surprised by these weaknesses or threats. Secondly point is denial. In this case, the leader can be aware of a weakness or threat, but to analyse it in depth enough to understand the causes and possible repercussions. The vulnerability is apparently Leader as not be a big problem. And the third point is the lack of action of known weakness or threat." There are cases where sap leader is afraid that the problems come, but do not take action, a cause of a number of factors, among them lack of skill. I mean this as a type of blindness that Leader does not fully take into account the risk he or she faces the consequences and take action to none. "No all are created equal. Leaders must question the relative weakness or a threat once they realize
During 1984 through 1994, 10 years into The Crack Epidemic, the homicide rate of African American males aged 14-17 doubled. Along with an increase of African American children in foster care, fetal death rates and weapon arrests. Roles lost in families and the community. Health and lifestyle of the African American communities depleting due to the powerful affects of crack cocaine. The African American community has been significantly affected by The Crack Epidemic in the areas of health and culture as a result of where the source of crack cocaine introduced itself in America, laws surrounding crack cocaine and the perception of the drug.
Narcotics Anonymous is a support group program that assist in helping individuals, men and women, into recovering from drug related issues that affect a person mentally, physically, and emotionally. This type of program helps individuals who are drug addicts to stop their use, urge, and to overcome their drug addition issues. Narcotics Anonymous support group is known to be present worldwide in several locations that offers their assistance to drug addicts to recovery. Some individuals in this support group acts as “sponsors” helping the person he/she is sponsoring to remain drug-free. This support group not only pertains to individuals with drug related issues assisting others with the same problem, it also welcomes family members as additional
The purpose of this paper is to go into extensive research on Alprazolam aka “Xanax” in the duration of this paper, it will be evident the impact that this drug can have on the human body and in my instances, it will be apparent not only how helpful it can be but how life damaging it can be, if not taken safely and carefully. This report will go into extensive detail on the psychodynamics of the drug as well as the pharmacokinetics. Alprazolam is quite powerful and mind altering the affects that it can have on the body can be very intense, especially if not taking carefully which is why it is vital to make sure that you take the recommended doses taken by your doctor, failure to do so can result in death.
Crack cocaine, aka benzoylmethylecgonine, is one of the most addicting and deadly drugs. It has many negative effects on the body, especially the nervous system. The effects on the user are usually long-lasting and irreversible. It is classified as a stimulant drug, meaning that it excites any bodily function. Stimulants usually target more of the brain and nervous system, which can cause higher alertness, an elevated mood, wakefulness, increased speech and motor activity and a decrease in appetite. Crack cocaine has many nicknames, which includes crack, snow coke, nose candy, and stardust. Crack cocaine can be used in various ways, for example it could be snorted with its original white powder, smoked, or injected directly into the bloodstream. It is mainly snorted so it can be absorbed fast by the nasal tissues. When people smoke crack, it gets inhaled into the lungs, just as quick as getting it injected directly into your vein. The main
There are three formulations of naloxone available outside of the clinical or hospital setting: intramuscular (IM) injection, needleless intranasal (IN) spray, and an auto-injector. Both IM and IN formulations are generally sold in kits that include two doses and two delivery devices. Each IM injection kit should include two naloxone 0.4 mg/ml vials and two IM syringes. Each IN kit should include two naloxone 2 mg/2 ml prefilled syringes (needleless) and two atomizers. Either formulation kit should include step-by-step instructions for responding to an opioid overdose, as well as detailed instructions for device assembly and administration (Figure 3). Naloxone also comes in a twin-pack IM auto-injector (Evzio), which provides voice instructions for use. Although convenient to administer, it is a more expensive alternative than the IM or IN kits, as it is brand only (Table 3). Naloxone, in any formulation, does not work if administered
If you have been working in EMS for longer than a week you will probably already know the epidemic that America is facing. The epidemic that I am referring to has no discrimination and anyone can fall victim to it. If it hasn't already destroyed your family in some way then you are one of the lucky few.
Health Canada is set to review the prescription-only status of a drug called Naloxone. Naloxone is used to reverse the effects of an opioid overdose. It has been shown to reverse the effects of an overdose in just one or two minutes.
Opiates are only one of many substances used in North America for recreational purposes. Opiates compromise a class of drugs used for dealing with pain. Opiates are made from opium which is derived from the poppy plant. Such examples include codeine, morphine, and heroin. Many people use opiates for multiple reasons such as recreation, medication, and personal escape. This essay will consider how economic stability, cultural groups, stress among youth, and accessibility contribute to trends in the recreational use and abuse of opiates.
The social problem I chose to do something about is opiate abuse/addiction. Opiates are naturally occurring narcotics, such as opium and opium derivatives, including morphine, codeine, and heroin. Prescription painkillers are opioid analgesics. Opiates are highly addictive and dangerous when misused. This social problem matters to me because I am a recovering opiate addict. I have been clean for four months and my new found passion is educating people about the dangers of opiates. People assume because doctors prescribe opioid analgesics, they must be safe. Opiate abuse matters to society because when opiates are misused, lives are taken. People die from overdose, abusers’ worlds fall apart because of their addiction, and loved ones of the abusers are left grieving and feeling helpless.
Opiate withdrawal can be scary to experience or witness—and is best handled with certain measures of care. Kū Aloha Ola Mau has offered alcohol and substance abuse treatments in Hawaii’s communities since 1976. The treatment center’s compassionate and holistic approach to recovery is supported by a belief in educating communities and removing stigma around these issues.
Narcotics are central nervous system depressants that relieve pain without causing the user to lose consciousness. It is this reason many people choose to abuse prescription narcotics.
Opioid medications are frequently prescribed for severe pain. Opioids includes the pain medications like oxycodone, hydrocodone, morphine, and fentanyl as well as the illegal drug heroin (American Society of Addiction Medication, 2016). Many people rely on these drugs to relieve their pain from surgery, active cancer, chronic pain and end of life care (WebMD, 2017). Studies from the 2012 National Health Interview show that over 11% of adults report having chronic pain (Dowell, Haegerich & Chou, 2016). The opioid epidemic is a significant issue for nursing on the main respect that there is currently a problem with over- prescribing of narcotics and the millions of people addicted to opioid medications
Morphine is an opioid pain killing medication. It is used to treat moderate to severe pain. It is taken as needed by the patient feeling the pain. People who suffer from asthma or breathing problems should not take morphine as a pain killer. One of the most common side effects from morphine is that it can stop or slow down your breathing. It is also important that the pill is not broken down or open as it could expose the patient into a deadly overdose. This pain killer should stay legal the way it is for only medical reasons as this medication actually helps the person who needs it. It is highly addictive to the person who takes it for recreational reasons. Morphine is used to treat terminal cancer pain, and post-surgery pain. Also people
Alprazolam or Xanax is a medication, an anxiolytic (anti-anxiety agent), a medium-term benzodiazepine derivative that is used to treat panic disorders, anxiety neuroses such as anxiety disorder or social phobia. Alprazolam is close to triazolam by its chemical structure, differs from the absence of the Cl atom at phenyl at position. Alprazolam has less pronounced hypnotic effect. It is used mainly for short-term withdrawal of feelings of anxiety and fear.
Since I was young I was told I was a quiet child, very mousy like who was always hiding behind her mother’s leg. I would never leave my mother's side and if I was greeted by a stranger, I would retreat from them, so I was shy. My mom would encourage me to go and say hi to others or play with a child that asked me to join in a game. I would at times play with them, but I would always go back to my mom when I had enough playing or was stressed. While I am comfortable to explore and later going to my mom when I want to be safe, I was avoidance of others and never felt comfortable, but I did have fun when I was comfortable.

Copy the lines further down exactly.

/*
Reactions found by calculation (electronic energies, gas phase; products apart; closed-shell steps only; machine-learned potential)

O=[C:1]=C=C1CCCN1[CH2:2]Br → [O-][CH:1]=C=C1CCC/[N+]1=[CH:2]/Br ([1,5] hydrogen shift): broken C2–H3; formed C1–H3; ΔE +61.0 ± 0.7 kcal/mol, barrier 68.8 ± 0.7 kcal/mol

O=[C:1]=C=[C:2]1CCC[N:3]1[CH2:4]Br → O=[CH:1]C#[C:2]CCC/[N:3]=[CH:4]\Br (rearrangement): broken C2–N3, C4–H5; formed C1–H5; ΔE +28.0 ± 0.7 kcal/mol, barrier 69.7 ± 0.7 kcal/mol

BrCN1CC[CH2:2]C1=C=C=[O:1] → BrCN1CC[CH:2]=C1C#C[OH:1] ([1,5] hydrogen shift): broken C2–H3; formed O1–H3; ΔE +29.3 ± 0.7 kcal/mol, barrier 80.6 ± 0.7 kcal/mol

O=C=C=C1[CH2:1]CC[N:2]1CBr → [O-]C#CC1=[CH:1]CC[NH+:2]1CBr (hydrogen shift): broken C1–H3; formed N2–H3; ΔE +40.2 ± 0.7 kcal/mol, barrier 86.1 ± 0.7 kcal/mol

O=C=C=[C:1]1CC[CH2:2][N:3]1CBr → O=C=C=[CH:1]CC/[CH:2]=[N:3]/CBr (rearrangement): broken C1–N3, C2–H4; formed C1–H4; ΔE +31.7 ± 0.7 kcal/mol, barrier 88.5 ± 0.7 kcal/mol

O=C=[C:1]=NC[SiH3:2] → [O+]#C/[CH:1]=N/C[SiH2-:2] ([1,4] hydrogen shift): broken Si2–H3; formed C1–H3; ΔE +29.2 ± 2.1 kcal/mol, barrier 31.5 ± 2.0 kcal/mol

O=C=[C:1]=N[CH2:2][SiH3:3] → O=C=[C:1](N=[CH2:2])[SiH3:3] ([1,3] shift of a group): broken C2–Si3; formed C1–Si3; ΔE -27.6 ± 0.4 kcal/mol, barrier 31.9 ± 0.4 kcal/mol

O=[C:1]=C=[N:2][CH2:3][SiH3:4] → O=[CH:1]C#[N:2].[CH2:3]=[SiH2:4] (fragmentation): broken N2–C3, Si4–H5; formed C1–H5; ΔE +2.7 ± 0.4 kcal/mol, barrier 33.9 ± 0.5 kcal/mol

SC[C:2]#CC[NH2:1] → SC[C:2]1=[C-]C[NH2+:1]1 (ring closure (ring of 4)): formed N1–C2; ΔE +53.4 ± 0.4 kcal/mol, barrier 57.6 ± 0.4 kcal/mol

NC[C:1]#[C:2]C[SH:3] → NC/[CH:1]=[C:2]1\C[S:3]1 (rearrangement): broken S3–H4; formed C1–H4, C2–S3; ΔE -9.3 ± 0.4 kcal/mol, barrier 60.5 ± 0.4 kcal/mol

N[CH2:1]C#C[CH2:2][SH:3] → N[CH:1]=C=C=[CH2:2].[SH2:3] (loss of hydrogen sulfide): broken C1–H4, C2–S3; formed S3–H4; ΔE +20.0 ± 0.4 kcal/mol, barrier 65.0 ± 0.4 kcal/mol

N[CH2:1]C#C[CH2:2]S → N[CH:1]=C=C=[CH:2]S.[H:3][H:4] (loss of hydrogen): broken C1–H3, C2–H4; formed H3–H4; ΔE +34.6 ± 0.4 kcal/mol, barrier 77.7 ± 0.4 kcal/mol

SCC#[C:3][CH2:2][NH2:1] → SCC#[CH:3].[NH:1]=[CH2:2] (fragmentation): broken N1–H4, C2–C3; formed C3–H4; ΔE +23.3 ± 0.4 kcal/mol, barrier 78.6 ± 0.4 kcal/mol

SC[C:3]#[C:2]C[NH2:1] → SC/[CH:3]=[C:2]1\C[NH:1]1 (rearrangement): broken N1–H4; formed N1–C2, C3–H4; ΔE +5.3 ± 0.4 kcal/mol, barrier 89.6 ± 2.1 kcal/mol

-----

Computed activation energies (electronic energies, gas phase; relative to separate molecules; closed-shell steps only; machine-learned potential)

Start: C=C=C(N)NO.CNPC(C)=O

| product | barrier (kcal/mol) |
|---|---|
| CN/P=C(/C)O/C(C)=C(\N)NO | 27 ± 1 |

* * *

Start: CCC1(CCl)C(C)=C1C#CCl

| product | barrier (kcal/mol) |
|---|---|
| CC/C(=C/Cl)C(C)=C=C=CCl | 40 ± 1 |
| C/C=C(/CCl)C(C)=C=C=CCl | 40 ± 1 |
| C/C=C(\CCl)C(C)=C=C=CCl | 41 ± 1 |
| CC1=C2/C(=C\Cl)CCC12CCl | 68 ± 2 |
| C/C=C(C#CCl)\C(=C\Cl)CC | 70 ± 1 |

* * *

Start: COC=C=C(S)C1CC1

| product | barrier (kcal/mol) |
|---|---|
| CO/C=C/C(=S)C1CC1 | 42 ± 1 |
| C#CC(=S)C1CC1.CO | 44 ± 1 |
| CO/C=C1\CCC=C1S | 52 ± 1 |
| C/C(C=O)=C(\S)C1CC1 | 64 ± 1 |
| C1=CC1.COCC#CS | 79 ± 1 |

* * *

Start: C[C@H]1[C@H](F)N1C.Cc1n[nH][nH]n(N=S)o1

| product | barrier (kcal/mol) |
|---|---|
| CN[C@@H](F)[C@H](C)n1nc(C)on(N=S)[nH]1 | 58 ± 2 |
*/

Reactions found by calculation (electronic energies, gas phase; products apart; closed-shell steps only; machine-learned potential)

O=[C:1]=C=C1CCCN1[CH2:2]Br → [O-][CH:1]=C=C1CCC/[N+]1=[CH:2]/Br ([1,5] hydrogen shift): broken C2–H3; formed C1–H3; ΔE +61.0 ± 0.7 kcal/mol, barrier 68.8 ± 0.7 kcal/mol

O=[C:1]=C=[C:2]1CCC[N:3]1[CH2:4]Br → O=[CH:1]C#[C:2]CCC/[N:3]=[CH:4]\Br (rearrangement): broken C2–N3, C4–H5; formed C1–H5; ΔE +28.0 ± 0.7 kcal/mol, barrier 69.7 ± 0.7 kcal/mol

BrCN1CC[CH2:2]C1=C=C=[O:1] → BrCN1CC[CH:2]=C1C#C[OH:1] ([1,5] hydrogen shift): broken C2–H3; formed O1–H3; ΔE +29.3 ± 0.7 kcal/mol, barrier 80.6 ± 0.7 kcal/mol

O=C=C=C1[CH2:1]CC[N:2]1CBr → [O-]C#CC1=[CH:1]CC[NH+:2]1CBr (hydrogen shift): broken C1–H3; formed N2–H3; ΔE +40.2 ± 0.7 kcal/mol, barrier 86.1 ± 0.7 kcal/mol

O=C=C=[C:1]1CC[CH2:2][N:3]1CBr → O=C=C=[CH:1]CC/[CH:2]=[N:3]/CBr (rearrangement): broken C1–N3, C2–H4; formed C1–H4; ΔE +31.7 ± 0.7 kcal/mol, barrier 88.5 ± 0.7 kcal/mol

O=C=[C:1]=NC[SiH3:2] → [O+]#C/[CH:1]=N/C[SiH2-:2] ([1,4] hydrogen shift): broken Si2–H3; formed C1–H3; ΔE +29.2 ± 2.1 kcal/mol, barrier 31.5 ± 2.0 kcal/mol

O=C=[C:1]=N[CH2:2][SiH3:3] → O=C=[C:1](N=[CH2:2])[SiH3:3] ([1,3] shift of a group): broken C2–Si3; formed C1–Si3; ΔE -27.6 ± 0.4 kcal/mol, barrier 31.9 ± 0.4 kcal/mol

O=[C:1]=C=[N:2][CH2:3][SiH3:4] → O=[CH:1]C#[N:2].[CH2:3]=[SiH2:4] (fragmentation): broken N2–C3, Si4–H5; formed C1–H5; ΔE +2.7 ± 0.4 kcal/mol, barrier 33.9 ± 0.5 kcal/mol

SC[C:2]#CC[NH2:1] → SC[C:2]1=[C-]C[NH2+:1]1 (ring closure (ring of 4)): formed N1–C2; ΔE +53.4 ± 0.4 kcal/mol, barrier 57.6 ± 0.4 kcal/mol

NC[C:1]#[C:2]C[SH:3] → NC/[CH:1]=[C:2]1\C[S:3]1 (rearrangement): broken S3–H4; formed C1–H4, C2–S3; ΔE -9.3 ± 0.4 kcal/mol, barrier 60.5 ± 0.4 kcal/mol

N[CH2:1]C#C[CH2:2][SH:3] → N[CH:1]=C=C=[CH2:2].[SH2:3] (loss of hydrogen sulfide): broken C1–H4, C2–S3; formed S3–H4; ΔE +20.0 ± 0.4 kcal/mol, barrier 65.0 ± 0.4 kcal/mol

N[CH2:1]C#C[CH2:2]S → N[CH:1]=C=C=[CH:2]S.[H:3][H:4] (loss of hydrogen): broken C1–H3, C2–H4; formed H3–H4; ΔE +34.6 ± 0.4 kcal/mol, barrier 77.7 ± 0.4 kcal/mol

SCC#[C:3][CH2:2][NH2:1] → SCC#[CH:3].[NH:1]=[CH2:2] (fragmentation): broken N1–H4, C2–C3; formed C3–H4; ΔE +23.3 ± 0.4 kcal/mol, barrier 78.6 ± 0.4 kcal/mol

SC[C:3]#[C:2]C[NH2:1] → SC/[CH:3]=[C:2]1\C[NH:1]1 (rearrangement): broken N1–H4; formed N1–C2, C3–H4; ΔE +5.3 ± 0.4 kcal/mol, barrier 89.6 ± 2.1 kcal/mol

-----

Computed activation energies (electronic energies, gas phase; relative to separate molecules; closed-shell steps only; machine-learned potential)

Start: C=C=C(N)NO.CNPC(C)=O

| product | barrier (kcal/mol) |
|---|---|
| CN/P=C(/C)O/C(C)=C(\N)NO | 27 ± 1 |

* * *

Start: CCC1(CCl)C(C)=C1C#CCl

| product | barrier (kcal/mol) |
|---|---|
| CC/C(=C/Cl)C(C)=C=C=CCl | 40 ± 1 |
| C/C=C(/CCl)C(C)=C=C=CCl | 40 ± 1 |
| C/C=C(\CCl)C(C)=C=C=CCl | 41 ± 1 |
| CC1=C2/C(=C\Cl)CCC12CCl | 68 ± 2 |
| C/C=C(C#CCl)\C(=C\Cl)CC | 70 ± 1 |

* * *

Start: COC=C=C(S)C1CC1

| product | barrier (kcal/mol) |
|---|---|
| CO/C=C/C(=S)C1CC1 | 42 ± 1 |
| C#CC(=S)C1CC1.CO | 44 ± 1 |
| CO/C=C1\CCC=C1S | 52 ± 1 |
| C/C(C=O)=C(\S)C1CC1 | 64 ± 1 |
| C1=CC1.COCC#CS | 79 ± 1 |

* * *

Start: C[C@H]1[C@H](F)N1C.Cc1n[nH][nH]n(N=S)o1

| product | barrier (kcal/mol) |
|---|---|
| CN[C@@H](F)[C@H](C)n1nc(C)on(N=S)[nH]1 | 58 ± 2 |